Input.
'''
Computed barriers and reaction energies (gas phase, no zero-point energy; products apart)

reactant: C=C1C([C:2]#[CH:1])[C:4](C)=C[CH2:3]1
product: C=C1[C@@H]2[C:2](=[CH2:1])[C@:4]2(C)C=[CH:3]1
bonds: broken C3–H5; formed C1–H5, C2–C4
barrier: 54.5 ± 0.4 kcal/mol
reaction energy: +0.4 ± 0.4 kcal/mol

reactant: CC1=CCC(=[CH2:4])[CH:3]1[C:2]#[CH:1]
product: CC1=CCC2=[C:3]1[CH:2]=[CH:1][CH2:4]2
bonds: broken C3–H5; formed C1–C4, C2–H5
barrier: 60.1 ± 0.4 kcal/mol
reaction energy: -33.2 ± 0.4 kcal/mol

reactant: C#C[CH:1]1C(C)=CC[C:2]1=[CH2:3]
product: C#C[C@@:1]12C(C)=CC[C@@H:2]1[CH2:3]2
bonds: broken C1–H4; formed C1–C3, C2–H4
barrier: 60.7 ± 2.0 kcal/mol
reaction energy: +3.4 ± 0.4 kcal/mol

reactant: C#C[CH:1]1C(C)=CCC1=[CH2:2]
product: C#C[C:1]1=C([CH3:2])CC=C1C
bonds: broken C1–H3; formed C2–H3
barrier: 97.7 ± 2.0 kcal/mol
reaction energy: -11.9 ± 0.4 kcal/mol


reactant: CO[C@H]1NC[C@@:1]([NH2:2])([O:3]C)N1C
product: COC1NC[C:1](=[NH:2])N1C.C[OH:3]
bonds: broken C1–O3, N2–H4; formed O3–H4
barrier: 41.1 ± 0.8 kcal/mol
reaction energy: +4.6 ± 0.8 kcal/mol

reactant: CO[C@H]1NC[C@:1](OC)([NH2:2])[N:3]1C
product: COC(NC[C:1](OC)=[NH:2])[NH:3]C
bonds: broken C1–N3, N2–H4; formed N3–H4
barrier: 55.7 ± 0.8 kcal/mol
reaction energy: +2.2 ± 0.8 kcal/mol

reactant: CO[C@]1(N)CN[C@H:2]([O:1]C)[N:3]1[CH3:4]
product: COC1(N)CN[CH:2]=[N:3]1.C[O:1][CH3:4]
bonds: broken O1–C2, N3–C4; formed O1–C4
barrier: 92.4 ± 0.8 kcal/mol
reaction energy: +11.6 ± 0.8 kcal/mol


reactant: CCC[C@@H](C)O[C@@H:1]([CH3:2])[F:3]
product: CCCC(C)O[CH:1]=[CH2:2].[FH:3]
bonds: broken C1–F3, C2–H4; formed F3–H4
barrier: 52.2 ± 0.6 kcal/mol
reaction energy: +22.0 ± 0.6 kcal/mol

reactant: CCC[C@@H:1]([CH3:2])[O:3][C@@H](C)F
product: CC(F)[OH:3].CCC[CH:1]=[CH2:2]
bonds: broken C1–O3, C2–H4; formed O3–H4
barrier: 67.1 ± 0.6 kcal/mol
reaction energy: +18.9 ± 0.6 kcal/mol

reactant: CCC[C@@H:1](C)[O:2][C@@H:3](C)[F:4]
product: CCC[CH:1](C)[F:4].C[CH:3]=[O:2]
bonds: broken C1–O2, C3–F4; formed C1–F4
barrier: 75.1 ± 0.6 kcal/mol
reaction energy: +13.3 ± 0.6 kcal/mol

reactant: CC[CH2:1][C@@H:2](C)[O:3][C@@H](C)F
product: CC[CH:1]([CH2:2]C)[O:3]C(C)F
bonds: broken C1–H4, C2–O3; formed C1–O3, C2–H4
barrier: 88.1 ± 0.6 kcal/mol
reaction energy: +0.3 ± 0.6 kcal/mol


reactant: O=[C:1]1[O:2]N=C[C:3](O)(O)[O:4]1
product: O=[C:1]=[O:4].O[C:3](O)=CN=[O:2]
bonds: broken C1–O2, C3–O4
barrier: 32.7 ± 0.6 kcal/mol
reaction energy: +1.7 ± 0.6 kcal/mol

reactant: O[C:2]1([OH:3])C=NOC(=[O:1])[O:4]1
product: O[C:2](/C=N\OC([OH:1])=[O:4])=[O:3]
bonds: broken C2–O4, O3–H5; formed O1–H5
barrier: 32.8 ± 0.6 kcal/mol
reaction energy: -10.4 ± 0.6 kcal/mol

reactant: O=[C:1]1[O:2][N:3]=[CH:4][C:5](O)(O)[O:6]1
product: O=[C:1]=[O:2].O[C:5](O)=[O:6].[N:3]#[CH:4]
bonds: broken C1–O6, O2–N3, C4–C5
barrier: 34.9 ± 0.7 kcal/mol
reaction energy: -55.6 ± 0.6 kcal/mol

reactant: O=C1ON=C[C:1]([OH:2])([OH:3])O1
product: O=c1onc[c:1](=[O:3])o1.[OH2:2]
bonds: broken C1–O2, O3–H4; formed O2–H4
barrier: 45.0 ± 0.6 kcal/mol
reaction energy: +4.6 ± 0.6 kcal/mol
'''

To do.
How many lines before this contain "C1ON"?

Result.
1

Why Should Companies Use Campus Ambassadors to Advertise Their Brand?

There are many ways companies market their brand. One successful method is to use campus ambassadors to do so.

Student brand ambassadors help your company become a household name for college students.  

So, what are the other reasons as to why should a brand have campus ambassadors?

Campus ambassadors are your in-person marketing team. These company representatives use many techniques to promote your brand.

Campus brand ambassadors work on university and college campuses and promote your company!

Let’s explore what campus brand ambassadors do and why you should add these individuals to your team. 


What Do Ambassadors Do in Their Role?

Campus brand ambassadors fulfill a variety of tasks in their job. All these tasks relate to marketing and advertising your brand.

Brand ambassadors are college students who talk about your brand with other students. They may also host company events, create social media posts, and hand out brand freebies.

Student brand ambassadors use many ways to help your company gain new customers. They also keep current customers engaged. 


6 Top Reasons to Use Ambassadors

Here are six top reasons to hire campus brand ambassadors to get the word out about your company:


Campus Brand Ambassadors Offer In-Person Marketing

As a company, you want your target audience to notice you. Campus brand ambassadors provide an in-person marketing technique. Your company can market the brand through face-to-face interaction.

Ads and social media marketing provide ways to promote your brand. But, in-person marketing is a prime way to attract new customers. 

Using this type of in-person marketing works and produces exceptional results

Ambassadors on Campus Know What Other Students Want

Hiring college students makes sense when students are your target audience.

Your chosen brand ambassadors on campus know what other college students want in a brand. And they can market your brand in the most effective way.  

If your brand ambassadors hand out free brand items, they know exactly where, when, and how to do so. They also know what attracts college students to certain social media posts and can post in the best way.  

Students Want to Be Ambassadors

Also, students want to be brand ambassadors, so the interest is there. They can make money, meet new people, and even get some free products and services, too.

College students can also add this experience to their resumes.

And you might even get more brand ambassadors through word of mouth. 

Your Company Can Track This Type of Marketing and See What Works

Companies can gauge the success of campus brand ambassador marketing. You can look at the results to see what brand ambassador technique is working and what isn’t. 

For example, do you see positive results from free products handed out on campus? Or, do company events hosted by your campus ambassador attract the most new customers?

When you know which brand ambassador strategy works best, you can market your brand the right way.


Easy Way to Reach a Specific Target Audience

When you hire student ambassadors, you can reach a specific target audience. 

Your company’s in-house marketing team can promote the brand on social media. But it’s even better when you have an in-person representative doing so.

Student brand ambassadors are on campus each and every day. They walk around the university wearing brand clothing and handing out free products.

Inexpensive Marketing Method

Campus brand ambassador marketing is also an inexpensive promotion technique. 

You can pay brand ambassadors a salary or give them free products and services. And this marketing method will help you save money by hiring part-time representatives. 

You can also hire many brand ambassadors at universities throughout the country. So, you have an expansive reach that’s cost-effective, too. 

student content creators

Hire Campus Ambassadors for Your Brand Today

Now that you know why you need ambassadors, it’s time to hire these individuals to promote your brand.

Contact Campus Commandos today to learn how to reach your target audience the right way!


Who is Campus Commandos?

Our college marketing agency functions to serve two purposes; to provide opportunity for college students, and to market products and services on behalf of brands to students on college campuses and universities across the United States. Contact us to learn more.